Laptop Oblivion
I've been there. No, not on a flight deck working on my laptop while 149 souls are cluelessly confident that I am flying the airplane. But I've experienced what total absorption in a computer screen can do. It can cause a flood in your kitchen, that spreads down the hall to your bedroom and renders kitchen and bathroom cabinets waterlogged and hazardous. Admittedly not as serious as forgetting to land an Airbus 320, but serious, nonetheless. And very expensive. And really embarrassing. One morning last spring I was trying to do too many things at once. I had a busy day planned. I wanted to clean up a few dishes in the kitchen before moving on to other things. I started filling the sink with water. "I'll just quick check my e-mail while the sink is filling," I said to myself. One thing led to another. 45 minutes later a background noise that sounded like a waterfall nudged my consciousness. It WAS a waterfall. As I ran to the kitchen, my shoes made squishy sounds in the hall carpet. Rounding the corner, I witnessed my dishwater cascading down the cabinet to the floor, as pretty and as destructive as you please. Several days of industrial fans running 24/7 followed. I almost checked into a hotel. Blessedly, the fans were finally silenced by workers who determined they could now proceed putting me back together. Three large bookcases had to be emptied. Furniture moved. Cabinets cleaned out. Did I mention that I live in a 1200 sq. ft. townhouse? Every dry surface was covered with stuff. And I lost all my cookbooks! Several weeks later, the $7,000 ordeal was over. The condominium association insurance has a $10,000 deductible per incident. Thankfully, by the grace of God, I had purchased "gap" insurance so my personal exposure was only a $500 deductible. However, the insurance company was not pleased that I had done such a stupid thing (my words, not theirs) and sent me a letter saying if I had any more claims they would "review" my coverage and possibly terminate it. You'd think I was a frequent claimant, to use airline parlance. This was the first and only insurance claim I have ever had! So you see I can relate to the conundrum these two hapless Northwest pilots find themselves in. My consequences pale in comparison to theirs. But I can see how it happened. I've been there. Just a minute . . . I've got to go check on a noise.
Labels: airline history, commercial aviation, laptops, Northwest Airlines
An Airline by any other name . . .
I wasn't going to comment on the most viral story since last week's home-made weather balloon, and yet I find myself propelled (no pun intended) to my computer to add just one more comment to the noise. Isn't it interesting, that in virtually every account, the errant pilots are identified as Northwest Pilots, and the flight that overshot the Twin Cities as Northwest Flight 188? It is clear that Delta, the biggest airline in the world, who became that big by gobbling up Northwest, wants no part of this. Delta, Northwest's owner, the same airline that can't wait to erase every last vestige of Northwest identity from the public view, is not identified until the ninth paragraph of the story, if at all. I just find that interesting. P.S. I guess this event proves I really do live in "flyoverland" after all. Sorry, this time the pun is intended. Labels: airline history, commercial aviation, Delta Air Lines, Northwest Airlines
Addition, calculated barrier (electronic energies, gas phase; relative to separate molecules; closed-shell steps only; from a machine-learned potential)

(barrier; kJ/mol)
CNPC(C)=O.N=C(O)N=S | C=C(OSNC(=N)O)PNC | 56 ± 9
CC1NC(=O)O1.O[C@@H]1[C@H](S)[C@H]1Cl | C[C@@H]1N[C@@](O)(S[C@H]2[C@@H](O)[C@@H]2Cl)O1 | 126 ± 4
C=C(N)CN=O.CC(S)(Cl)C=N | CC(S)(Cl)CNC/C(N)=C/N=O | 158 ± 4
C=NCCN=N.CC(=O)[SiH3] | CC(=O)[SiH2]N(C)CCN=N | 169 ± 3
C=NSC=O.CO/C=C(/C)Br | C=NSCOC(OC)C(=C)Br | 198 ± 3
C=C(N)CN=O.CC(S)(Cl)C=N | C[C@@](S)(Cl)/C=N/C[C@@H](N)CN=O | 339 ± 4
-- end --
"What are you running, an airline or a whorehouse?"
 United Airlines
The title of this blog is what Representative Martha Griffiths said in a 1964 Congressional hearing, after airline executives testified that it was imperative for businessmen that attractive women light their cigars and fix drinks. I came across this gem in Amy Bloom's review of Gail Collins' new book "When Everything Changed," in The New York Times this week. In it she chronicles American women's social and political history, and uses the experience of flight attendants to illustrate one of the ways our world has changed since then. When the Equal Employment Opportunity Commission was established, Collins tells us, its first complainants were stewardesses, and airline executives found themselves in Congressional hearings. Sadly, it was too late for Lady Skywriter, who had to "retire" four years earlier in 1960 because she got married. Had she not gotten married, she could have kept her job until her 32nd birthday, when she would have had to "resign" due to old age. But by then the rules would have changed and who knows? She might still be flying the Orient today, alongside Bob Reardon, who is still flying for NWA, ... er Delta, at 85 years of age. Bob Reardon and Bonnie Vork in the galley of a Boeing Stratocruiser in 1957
Fujiyma rays & Oshibori Towels, recalling a time when passenger flight was an adventure and the Boeing Stratocruiser ruled the skies by Anne Billingsley Kerr now available on Amazon.
Labels: airline history, cabin attendants, stewardesses, Stratocruiser
"Airport" Filming at MSP in 1969 turned many NWA employees into movie "extras!"
 This week the NWA History Centre in Minneapolis was host to a private screening of the movie "Airport," filmed in 1969 and released in 1970-1971. The audience included several retired Northwest Airlines employees who performed as "extras" or were present during filming at MSP airport, as well as history buffs and guests. Among the guests was Marianne Blomquist, shown here behind the skycap (I remember him, too!). Marianne was Donald Nyrop's (former NWA C.E.O) secretary at the time of her movie performance. The scene of the private screening on Thursday, October 8, 2009 was the Edina Theater in the Twin Cities. The event also marked the 7th anniversary of the NWA History Centre, whose volunteers were honored guests. Before the movie began, all attendees were fortified with complimentary popcorn and sodas and treated to Elbert "Ebb" Sutliff's anecdotes from that long-ago day, including when he had to admonish George Kennedy, who played the "hero" maintenance chief Joe Patroni, for waving his lighted cigar just below the fuel vent of a 707. It was great to see this old movie again on a big screen with "Dolby Surround Sound," forty years after it was filmed. All agreed that in addition to its historical significance, it was a really good movie, loaded with stars: The afore-mentioned George Kennedy, plus Dean Martin, Jean Seberg, Jacqueline Bisset, Maureen Stapleton, Van Heflin and the indomitable Helen Hayes as Mrs. Ada Quonsett, the little old lady stowaway. To those of us in attendance though, the "real" stars were the local people and familiar scenes in and around MSP airport.